Written by Arvind Ethan David
Artwork by Ilias Kyriazis
Colours by Charlie Kirchoff
Letters by Shawn Lee
Review by Billy Seguire
At the conclusion of our last issue, eccentric protagonist Dirk Gently had just proudly smacked his notebook and announced “I solved it!” to his compatriots, thus concluding the mystery of the Kingdom-Browns, the K’wanza tribe, and Sid the Rhino in spectacular time. Meaning, of course, that we’ve only just begun. In a truly holistic case, after all, the solution is only a small piece within the puzzle.
As intended, the story of A Spoon Too Short #3 continues to deliver a deliciously convoluted mystery at a frenzied pace. As Dirk says, it’s no longer a matter of “who did it?”, but just “who is this?”, an equally perplexing situation considering the circumstances. I truly enjoy the inverted narrative of mystery within the book. Each clue that Dirk and company uncover seems to raise more questions than answers, calling for a conclusion that will ultimately have to reach universal proportions if it’s to feel satisfying at all. So far, author Arvind Ethan David is succeeding at throwing out enough answers to make sure Dirk is never behind the reader for very long, though the sense that the reader is behind the author is unfathomably strong. There’s always a sense of progress to the action, but in expanding the mystery rather than contracting it as issues pass David is unravelling things in a truly holistic sense.
The article is interrupted here by calculated results:
Calculated reactions (electronic energies, gas phase; reactants and products apart; closed-shell steps only; machine-learned potential)

C[O:1][CH:2](CON)[OH:3]>>C[OH:1].NOC[CH:2]=[O:3]
broken O1–C2, O3–H4; formed O1–H4
barrier 1.99 ± 0.02 eV, ΔE = 0.72 ± 0.02 eV

CO[CH:1]([OH:2])[CH2:3]ON>>CO/[CH:1]=[CH:3]\ON.[OH2:2]
broken C1–O2, C3–H4; formed O2–H4
barrier 3.13 ± 0.02 eV, ΔE = 0.90 ± 0.02 eV

CO[CH:1]([OH:2])[CH2:3][O:4]N>>CO[C:1](=[O:2])[CH3:3].N[OH:4]
broken C1–H5, O2–H6, C3–O4; formed C3–H5, O4–H6
barrier 3.25 ± 0.02 eV, ΔE = -0.63 ± 0.02 eV

C[C@@H]1[C@@H](C)C(N)=[CH:1]CN1[OH:2]>>C[C@@H]1[C@@H](C)C(=[NH2+])[CH2:1]CN1[O-:2]
broken O2–H3; formed C1–H3
barrier 1.95 ± 0.03 eV, ΔE = 1.41 ± 0.09 eV

C[C@@H]1[C@@H](C)[C:1](N)=[CH:2]CN1[OH:3]>>C[C@@H]1[C@@H](C)[C@:1]2(N)[CH2:2]CN1[O:3]2
broken O3–H4; formed C1–O3, C2–H4
barrier 2.34 ± 0.03 eV, ΔE = -0.37 ± 0.03 eV

C[C@@H]1[C@@H](C)C(N)=C[CH2:1][N:2]1[OH:3]>>C[C@@H]1[C@@H](C)C(N)=C[CH:1]=[N:2]1.[OH2:3]
broken C1–H4, N2–O3; formed O3–H4
barrier 2.51 ± 0.03 eV, ΔE = -1.30 ± 0.03 eV

C[C@@H]1C(N)=CC[N:1]([OH:2])[C@H:3]1C>>CC1C(N)=CC[N:1]=[C:3]1C.[OH2:2]
broken N1–O2, C3–H4; formed O2–H4
barrier 2.71 ± 0.03 eV, ΔE = -1.19 ± 0.03 eV

C[C@@H]1[C@@H](C)[N:3]([OH:4])C[CH:2]=[C:1]1N>>C[C@@H]1[C@@H](C)[N:3]2C[C@@H:2]2[C@:1]1(N)[OH:4]
broken N3–O4; formed C1–O4, C2–N3
barrier 2.99 ± 0.03 eV, ΔE = -0.66 ± 0.03 eV

C=C/C(=C(/C)Br)[C:1](CC)([CH3:2])[F:3]>>C=C/C(=C(/C)Br)[C:1](CC)=[CH2:2].[FH:3]
broken C1–F3, C2–H4; formed F3–H4
barrier 2.40 ± 0.03 eV, ΔE = 0.38 ± 0.03 eV

BrCC[CH:2]=[CH2:1].CC(CCl)C[BH2:3]>>CC(CCl)C[BH:3][CH2:1][CH2:2]CCBr
broken B3–H4; formed C1–B3, C2–H4
barrier 0.13 ± 0.03 eV, ΔE = -1.29 ± 0.03 eV

BrCC[CH:2]=[CH2:1].CC(CCl)C[BH2:3]>>C[C@@H](CCl)C[BH:3][C@H:2](CCBr)[CH3:1]
broken B3–H4; formed C1–H4, C2–B3
barrier 0.14 ± 0.03 eV, ΔE = -1.31 ± 0.03 eV

B[CH2:3]C(C)CCl.BrCC[CH:2]=[CH2:1]>>B[C@H:3]([C@H](C)CCl)[CH2:1][CH2:2]CCBr
broken C3–H4; formed C1–C3, C2–H4
barrier 3.39 ± 0.04 eV, ΔE = -0.73 ± 0.03 eV

O=C1C[C@@H]2N[C@H:1]1[S:2]2>>O=C1CC([S-:2])[NH+]=[CH:1]1
broken C1–S2
barrier 0.72 ± 0.02 eV, ΔE = 0.33 ± 0.02 eV

O=C1C[C@@H:1]2N[C@H]1[S:2]2>>O=C1C[CH:1]=[NH+]C1[S-:2]
broken C1–S2
barrier 0.85 ± 0.02 eV, ΔE = 0.29 ± 0.02 eV

C1CO[C:3](=[O:2])C1.CPC(N=O)[NH2:1]>>CP[C@H](N=O)[NH:1][C@:3]1([OH:2])CCCO1
broken N1–H4; formed N1–C3, H4–O2
barrier 1.90 ± 0.04 eV, ΔE = 0.03 ± 0.04 eV

C1CO[C:3](=[O:2])C1.C[PH:1]C(N)N=O>>C[P:1]([C@@H](N)N=O)[C@@:3]1([OH:2])CCCO1
broken P1–H4; formed P1–C3, H4–O2
barrier 2.36 ± 0.04 eV, ΔE = -0.12 ± 0.04 eV

OB1SC/C(=C2/[CH2:1][O:2]2)S1>>OB1SCC(C(=[CH2:1])[O-:2])=[S+]1
broken C1–O2
barrier 1.22 ± 0.09 eV, ΔE = 0.30 ± 0.09 eV

O[B:1]1SC/C(=[C:2]2/CO2)[S:3]1>>O[B:1]1SCC(=[S:3])[C:2]12CO2
broken B1–S3; formed B1–C2
barrier 2.26 ± 0.03 eV, ΔE = 0.18 ± 0.03 eV

O[B:1]1S/C(=C2\CO2)[CH2:3][S:2]1>>O[BH:1]S/C(=C1\CO1)[CH:3]=[S:2]
broken B1–S2, C3–H4; formed B1–H4
barrier 3.37 ± 0.03 eV, ΔE = 1.65 ± 0.03 eV

C/C=N/N=[CH:2]/C.N#CC1=[CH:1]CS1>>C/C=N/[N-][C@@H:2](C)[C@@H:1]1C[S+]=C1C#N
formed C1–C2
barrier 1.10 ± 0.09 eV, ΔE = 0.94 ± 0.09 eV

* * *

Calculated reactions (gas phase, electronic energies; closed-shell steps only)

C=C1CC[C@@]2(C)[C@@H](C)N12

| product | barrier (eV) | kind |
|---|---|---|
| C=C1CCC(C)=NC1C | 2.26 ± 0.03 |  |


N=C(CP)C(F)CN

| product | barrier (eV) | kind |
|---|---|---|
| N[C@@]1(CP)NC[C@@H]1F | 2.71 ± 0.02 |  |
| C=[PH3].N#CC(F)CN | 2.77 ± 0.02 |  |
| F.N=C(/C=C/N)CP | 2.84 ± 0.02 | loss of hydrogen fluoride |
Intriguingly, much of this third issue takes place in the past, in the more colourful, animated world of Dirk’s childhood, consistently rendered by Kyriazis as a sort of Calvin and Hobbes stylistic homage. This time, the style seems slightly warped around the edges, with young Dirk no longer playing in treehouses but being subjected to experiments by a shadowy military agency. While the art in these sections is still whimsical and exaggerated, this issue subverts the childhood nostalgia by leaving Dirk in cold, empty rooms and using the lighter style to tackle surprisingly dark subject matter. It’s something I appreciated after thinking the art-shift in last two issues were just a fanciful bonus to the books, but by really using them as a method of exploring the mystery of Dirk’s past David and Kyriazis introduce us to an important secondary layer to the story.
The wonderful visual device of the puzzle pieces returns, further explaining issues relating to some of the stranger grey areas of the poaching crisis and the mind-boggling concept of exotic hunting permits as a conservatory paradox. These sections, repeated twice now in so many issues, have the potential to become formulaic, but you get the feeling they’re building on each other rather than repeating themselves, and by their use both David and Kyriazis are trying to build the foundation for something new. I can only assume by acclimatizing the reader to this sort of interconnected puzzle-matching with (relatively) straightforward sections is priming them for something more exotic to be revealed later on.
Artistically, Ilias Kyriazis has consistently given Dirk a world that suits his absurdist leanings in animated form. The shadowy office Dirk borrows from Madluck Biggun during a convenience with his unlikely crew, for example, furthers link with the noir detective stories Dirk owes much to in concept (simply replace cigarette smoke with the steam of a freshly brewed tea) with deep blacks cutting across the character’s figures. The bright blue African sky continues to add a sunny lightness to the decidedly comedic tale. In fact many of the colours Charlie Kirchoff chooses, from the green of Dirk’s jacket to the purple nighttime atmosphere, are responsible for me interpreting this comic as a beautiful cartoon.
And with as much as I’ve said about this comic, I feel like I’ve never expressed the careful thought put into Dirk Gently’s actual character design. The way Dirk’s chubbiness and overgrown flop of hair are accentuated in Kyriazis’ work makes him work better as a true representative of Adams’ definitively-not-psychic detective. He’s not the David Tennant-esque action hero throwing himself into the fray. He’s a middle-aged average Brit, sharp-minded and quick-tongued but not much of a physical specimen. And he’s likeable. The sheer joy on Dirk’s face when he understands how another puzzle piece fits in tells all, even without the accompanying words.
VERDICT: Buy It. While it’s safe to say at this point that I’m a fan of Dirk Gently, I continue to admire how the creators are allowing the comic series to claim its own identity removed from the original Adams works. In A Spoon Too Short #3, I feel the sense of inverted mystery that makes the word holistic in the title make sense, and Dirk is ever endearing himself to me with own acknowledgement of his abnormal strengths and weaknesses when it comes to solving the case and interacting with his fellow companions. There are some revelations about Dirk’s potential in the childhood flashbacks that go to some surprisingly dark areas, but it’s nothing that Douglas Adams himself would shy away from, and shows that the creators are committed to exploring the Dirk Gently premise in its entirety.